# Data
+++
Isomers, calculated energies in kcal/mol (electronic energies, gas phase; best shapes found; from a machine-learned potential, ±0.2 kcal/mol)

O=C1CCCO1  0.0
O=C(O)C1CC1  9.9
OC1=CCCO1  24.8
O=C=CCCO  32.0
O=C[C@H]1C[C@H]1O  35.5
+++

# Task
Copy the lines further up from the one with "9.9" on.

# Answer
O=C(O)C1CC1  9.9
OC1=CCCO1  24.8
O=C=CCCO  32.0
O=C[C@H]1C[C@H]1O  35.5

July 24, 2009

Enterprise Information Management Issues to Consider in the Convergence of eDiscovery and eCompliance

Karthik Kannan, VP of Marketing and Business Development at Kazeon, just published a very helpful article on SC Magazine's site discussing the convergence of eDiscovery and eCompliance.  As you'd expect, it's a marketing and business development article, so let's get that out of the way early.  But regardless of whichever technology and process solutions one may prefer, I found the following to be an excellent summary of the issues and requirements one is likely to encounter when addressing the litigation readiness, information management, and compliance challenges in many organizations:

Due to the confluence of legal and compliance regulations and IT management issues, the perfect ESI storm has emerged -- and with it, the confluence of both eDiscovery and eCompliance.

Looking forward, these features are necessary for any workable amalgamation of practical eDiscovery and eCompliance initiatives:

  • Enterprise-class scalability and performance. An eDiscovery/eCompliance suite must be scalable to search across hundreds to thousands of terabytes of electronically stored information, as well as scale into the billions of documents, and have the performance to process that data to keep pace with today's information growth.

  • Auto-discovery of data sources - An eDiscovery/eCompliance suite must have the capability to auto-discover informational sources anywhere on the network, since critical data may reside in the enterprise file, storage file server or a laptop in Shanghai.

  • Holistic and Dynamic Organizational Information Map - Since network topology can change rapidly, having a dynamic and active continuous auto-discovery capability is critical for information indexing, internal investigations, litigation procedures and information capacity planning.

  • Agent-less and agent information management - Organizations have enough critical data running on servers, laptops and desktops today. Having the option to run agent-less or agent searches is a critical capability. Agent-less search has a low impact on the IT infrastructure and is easier to deploy. Search with an agent takes longer to deploy, but can deliver effectively on active data sets.

  • Robust search, analysis, and classification - Searching, analyzing and classifying information is a complex challenge. Having a strong analysis and auto-classification capability that can sort large data sets based on metadata, document content, file type, an so forth is necessary to accurately and quickly reduce the volume of data to a relevant and manageable set.

  • Tagging - Automating the tagging of individual content or grouping content into relevant virtual categories with a robust policy-based engine enables administrators to simplify the review and reporting process by delivering a virtualized organizational information overview.

  • Workflow management - After gaining insight into and classifying critical information, bring the "in the wild" data into the ECM platform for workflow management and preservation. With the ability to automate the move, copy, encrypt, and delete actions; an automated policy-based methodology accelerates the manual processes for processing all the enterprise data.

  • Unified management - With billions of documents and petabytes of storage, corporations can easily be overwhelmed by the volume of data. A robust eDiscovery/eCompliance suite must have a unified management view across the entire network and the ECM platform, to simplify operational management.

  • In-place record hold - Being able to tag and hold potential critical information at the source, i.e., server or laptop, is a capability that separates the efficient eDiscovery/eCompliance suite from an unusable one. It is not reasonable to move all potential critical data back to a repository before review. The in-place hold and review and subsequent collection process streamlines and accelerates the process.

  • Enterprise-wide critical information capture - With 80 percent of a corporation's informational assets outside the control of the ECM platform, an eDiscovery/eCompliance suite will need to have the flexibility to identify, access, search, and review information which resides in databases, email archives, servers, email systems and storage systems across the entire network. With an automated workflow policy engine, capture and movement of critical information to the ECM repository can be accomplished on a daily, weekly or monthly basis.

Certainly some of the points are subject to debate.  For instance, the decision of which information or types of information should be subject to in-place holds is often an interesting and sometimes even a pointed discussion around the table.  Also, while the article doesn't directly mention e-mail archives, many of the above principles would certainly apply.  Overall I found it a helpful list of topics and features to consider when attempting to address enterprise eDiscovery and eCompliance initiatives.

I think it's even more important to remember that capability lists like these are most helpful when taken in the context of building a comprehensive information management and compliance program.  Supporting policies and processes must also be developed to address the specific legal, records management, compliance, IT, and end business unit and users' needs and responsibilities.  The resulting solution needs to make sense in the context of that organization's unique circumstances.  It's in this context that these are excellent items to discuss and from which we can draw valuable insight in shaping those solutions.

Topic(s):   Electronic Discovery  |  Legal Technology
Posted by Jeff Beard